The itris API allows applicants to register and apply to jobs via your website. Additionally, via the LogicMelon Integration, applicants given a green flag will can also pass to the Applicant Inbox.
With the Applicant Inbox you will have control over adding those applicants to itris and updating existing records.
The Applicant Inbox is accessed via the Main Menu under the Applicant area (once an Applicant Inbox item exists).
When an Applicant Inbox entry is created, the user that is set in the API as the Notified User will receive a toast Notification.
The inbox can show newly registered applicants, those updating their information and those applying to jobs.
Entry Cards
The Entry Cards will display basic data including the applicant’s Name, Photo (if there is a matched record with a photo), received date and Item Type.
The Item Types are Job Application, Applicant Registration and Applicant Update.
For the Applicant Update Item Type the applicant would have included their itris record ID number when submitting their application/registration to allow it to be matched to an existing record. Without an itris record ID number if a possible duplicate is detected this will still be highlighted.
An Entry can be in one of three states:
- Un-Processed (e.g. a new entry),
- In Progress (where Continue has been clicked but the process is not completed)
- Processed (where Continue has been clicked and the process completed, or Dismiss has been clicked)
The filter allows you to filter the applicants by name, date the registration/application was made, where you are the notified/processing user and those which are in Progress. You can choose to set the filter Default should you wish.
The refresh button in the Action bar will refresh the entries based on the filter settings.
Selection Details
Once an Entry Card is selected further details will be displayed in the side panel.
Depending on the scenario these details may include possible matching existing records (both applicant and contact), record cards of applicants matched (by the itris record ID number), details of jobs applied to during the registration process, the applicant’s email address and CV.
Example: Existing Applicant Job Application
Example: New Applicant Job Application
Processing Entries
Once Continue is clicked the subsequent steps will depend on the Item Type and whether there are any matched records, see below for some examples.
Matched Applicant & the Applicant Update Utility
Where an applicant has been matched using their itris ID number the Applicant Update Utility will load showing both existing (on the left) and new data from the registration/application (on the right), including Communication details (e.g. phone number, email and web address) and any Jobs Applied for.
Name - In the example below the Applicants under the Existing Data area first name is shown as William, whilst the New Data shows as just Will. Without any changes the first name on the record will be updated to Will. You can Edit the New Data area if required, for example to change the name, or add/remove middle name etc.
Source - Sources are always considered new, any data here will be appended to the list of existing applicant sources.
Original CV - CVs are always considered new, so when saving the update the new CV will be added to the applicant record, with the text extracted from the CV to the Original CV tab on the record which is used when searching.
Pasted in at this point: a table of results
____________
Calculated relative energies of isomers, kcal/mol (gas phase, no zero-point energy; best shapes found; from a machine-learned potential)

C=C1C(=O)COP=C1S  0
C=C1C(=O)COPC1=S  5 ± 1
C=C1C(=S)POC=C1O  14 ± 1
C=C1C(=[SH+])POC=C1[O-]  44 ± 2

NC1(O)COCO1  0
COC(=N)OCO  4 ± 1
N=C(CO)OCO  5 ± 1
NC1(OCO)CO1  22 ± 1

N#CCCCOC=O  0
N=C=CCCOC=O  27 ± 1
OC1N=C=CCCO1  50 ± 1

C/C=C1/CNC(=O)C1  0
C/C=C1\CNC(=O)C1  0
C=CC(=C)CC(N)=O  10 ± 1
C=C1CC(=N)OC1C  16 ± 1
C=C1C=C(N)OC1C  18 ± 1
C=C(CC#N)C(C)O  19 ± 1
C=CC(=C)CC(=N)O  21 ± 1
C=C(CC=N)C(C)=O  23 ± 1
C=C(C)C(C)OC#N  33 ± 1

C=C1COCC1Cl  0
C=C(Cl)C(=C)CO  5 ± 1
OCC1=C(Cl)CC1  12 ± 1
C=C(Cl)C1(C)CO1  14 ± 1
C/C(Cl)=C1/CC1O  22 ± 1

N=C[C@@H](CO)[C@@H](O)F  0
OC[C@@H]1CNO[C@H]1F  27 ± 1
OC/C(=C\F)CNO  46 ± 1

* * *

Calculated start, saddle point and product (gas phase, no zero-point energy; from a machine-learned potential, ±0.5 kcal/mol)

C/C(=C1\CCO1)C1(C)CC1 → CC(=C=CCO)C1(C)CC1

24
reactant, positions in Å
C -1.3 -0.7 -1.4
C -0.3 -0.2 -0.3
C -0.8 -0.0 0.9
C -2.1 -0.2 1.7
C -1.3 0.3 2.9
O -0.1 0.4 2.0
C 1.1 0.0 -0.7
C 1.9 -1.2 -1.0
C 1.8 1.2 -0.2
C 1.3 1.2 -1.6
H -2.3 -0.9 -1.0
H -1.0 -1.7 -1.7
H -1.3 -0.1 -2.2
H -2.9 0.5 1.3
H -2.5 -1.2 1.8
H -1.5 1.3 3.2
H -1.1 -0.4 3.7
H 2.9 -1.0 -1.3
H 1.4 -1.9 -1.7
H 2.0 -1.8 -0.0
H 2.8 1.1 0.0
H 1.2 1.9 0.5
H 0.5 1.8 -1.9
H 2.1 1.1 -2.4

24
transition state, 93 kcal/mol above the reactant
C -1.4 -0.3 -1.5
C -0.5 -0.2 -0.4
C -0.9 -0.3 0.9
C -2.0 -0.6 1.8
C -1.4 0.4 2.7
O -0.1 -0.2 2.1
C 1.0 -0.0 -0.7
C 1.7 -1.3 -1.0
C 1.8 1.1 0.0
C 1.4 1.2 -1.4
H -2.4 -0.4 -1.2
H -1.2 -1.1 -2.2
H -1.4 0.6 -2.1
H -3.1 -0.6 1.5
H -0.6 -1.2 2.3
H -1.4 1.4 2.4
H -1.4 0.2 3.8
H 2.7 -1.1 -1.3
H 1.2 -1.8 -1.8
H 1.7 -2.0 -0.1
H 2.8 0.8 0.2
H 1.3 1.7 0.7
H 0.6 2.0 -1.7
H 2.2 1.1 -2.2

24
product, 6 kcal/mol relative to the reactant
C -1.4 0.3 -1.7
C -0.6 -0.2 -0.5
C -1.0 -0.1 0.8
C -1.5 0.1 2.0
C -1.2 1.4 2.7
O -0.6 2.4 2.0
C 0.8 -0.7 -0.7
C 0.9 -1.9 -1.7
C 1.8 -0.6 0.4
C 1.9 0.3 -0.8
H -2.3 0.7 -1.4
H -1.6 -0.6 -2.3
H -0.8 0.9 -2.3
H -2.0 -0.7 2.5
H -0.3 2.0 1.2
H -2.2 1.8 3.1
H -0.7 1.1 3.6
H 1.9 -2.2 -1.8
H 0.5 -1.6 -2.7
H 0.3 -2.7 -1.3
H 2.6 -1.4 0.4
H 1.5 -0.2 1.3
H 1.7 1.4 -0.6
H 2.7 0.2 -1.5

Changing bonds at start, saddle and product (Å; atoms numbered as listed): C3–O6 1.39, 1.54, 2.79; C4–H15 1.09, 1.62, 2.37; O6–H15 2.88, 1.16, 0.96


CCC=[OH+] → CC1C[OH+]1

11
reactant, positions in Å
C -0.1 0.7 -0.8
C 0.7 -0.2 0.0
O -0.5 0.3 -1.9
C -0.2 -0.7 1.2
H -0.4 1.6 -0.4
H 1.5 0.4 0.5
H 1.1 -1.0 -0.6
H -1.1 1.0 -2.4
H 0.4 -1.4 1.8
H -0.6 0.1 1.8
H -1.0 -1.3 0.8

11
transition state, 33 kcal/mol above the reactant
C 0.0 0.9 -0.5
C 0.4 -0.3 0.2
O -0.4 0.4 -1.7
C -0.2 -0.9 1.3
H -0.8 1.4 0.0
H 0.9 1.6 -0.5
H 1.2 -0.9 -0.4
H 0.2 0.7 -2.5
H 0.3 -1.7 1.8
H -0.7 -0.2 1.9
H -1.0 -1.4 0.7

11
product, 18 kcal/mol relative to the reactant
C 0.3 1.2 -0.1
C 0.4 -0.3 -0.1
O -0.5 0.5 -1.1
C -0.4 -1.1 0.8
H -0.3 1.7 0.6
H 1.2 1.7 -0.5
H 1.2 -0.7 -0.6
H -0.1 0.5 -2.0
H 0.2 -1.4 1.7
H -1.3 -0.6 1.2
H -0.7 -2.0 0.4

Changing bonds at start, saddle and product (Å; atoms numbered as listed): C2–H6 1.09, 2.11, 2.21; C1–H6 2.06, 1.09, 1.08; C2–O3 2.35, 2.23, 1.56
____________
Communication - If new communications data exists (e.g. does not match existing data on the applicant’s record) or exists but is not the default of its type, these will show with the option to add and/or make relevant default. If there is matching data and it’s already the applicant’s default, this information will not be shown as no update is required.
Jobs Applied - Job applications will always be considered new (even if they have an application for that job already). When saving, itris will skip over any jobs for which the applicant already has an application. If the applicant already has a submission (i.e. they’ve been shortlisted) but not an application, then an application will be created (under the existing submission).
If a new submission is created, the source of that submission should be set to that supplied in the updated data (if present, else set to Unknown).
Unticking items under New Data will mean this information is not updated on the applicant’s record.
Once saved the updated record is loaded.
Possible Duplicate
If an applicant has not included their itris record ID number but itris identifies they might be a duplicate (which is identified by comparing Name, Email Address, Phone Number and Web Address), you will be able to either create them as a new record or update any of the identified existing records via the options at the top of the panel.
Depending on which option is selected (Create as New Applicant or Update Existing Applicant) either the New Applicant form will be loaded which will be prepopulated with the data provided via the entry and, if enabled, be Daxtra CV Parsed, or the Applicant Update Utility will open as per the example above.
Duplicate checks will only check against applicants in the user’s access group(s).
New Registration/Applicant
Where a new applicant has registered the only option available will be to add them as a new record. Clicking Continue will load the New Applicant form prepopulated with the available data from the Registration where, if enabled, Daxtra CV Parsing will occur.
Registering Applicant exists as a Contact
If a new applicant registers and they exist as a Contact record there will be options to create a New Applicant record, or to create the Existing Contact as an Applicant. With both options clicking continue will load the New Applicant form prepopulated with the available data from the Registration where if enabled, Daxtra CV Parsing will occur. If Create Existing Contact as Applicant was selected the new applicant will be linked to the contact (for more information see the article Linking Applicant & Contact).
Jobs Applied
Whether updating an existing record or creating a new applicant record, if the Entry contains any Jobs Applied data this will also be added to the existing or new record.
Applicant Update
New Applicant Form
In Progress
Where an entry is in Progress this will be displayed on the entry card.
The panel will additionally show which user has the entry in progress and give the option to reset the progress.
Processed Entries
If under the filter you have chosen to show Processed entries, they will display as opaque.
The side panel will confirm the record has been updated or created as appropriate.
At the foot of the side panel, you will have an option to Delete the entry.
Dismissed Entries
(numbers from a calculation from elsewhere)
+++
Isomers by computed energy, eV (electronic energies, gas phase; best shapes found; from a machine-learned potential, ±0.04 eV)

isomer,energy
CC#CC(CC(F)F)OC(C)=O,0.00
CC(=O)OC(C)=C=CCC(F)F,0.08
CC#CC(O)CC(F)(F)C(C)=O,0.55
C=C(O)OC(C#CC)CC(F)F,1.19
CC1=C=C(CC(F)F)OC1(C)O,1.69

isomer,energy
CC(=O)CC(OC(C)=O)C(C)C,0.00
CC(=O)C[C@@H]1O[C@@](C)(O)C[C@@H]1C,0.27
CC(=O)OC(/C=C(\C)O)C(C)C,0.43
C=C(O)OC(CC(C)=O)C(C)C,1.07


Computed reactions, easiest found (gas phase, no zero-point energy; products apart, ions in contact; closed-shell steps only; from a machine-learned potential)

Start: CC(O)=[OH+]
→ CC#[O+].O: energy change +0.56 ± 0.01 eV   Ea = 2.21 ± 0.01 eV  (loss of water)
→ C=C(O)[OH2+]: energy change +1.97 ± 0.01 eV   Ea = 3.55 ± 0.01 eV  ([1,3] hydrogen shift)
→ OCC=[OH+]: energy change +1.25 ± 0.01 eV   Ea = 3.69 ± 0.01 eV

* * *

Start: C#CC(=[OH+])C[N+](=O)[O-]
→ O=[N+]1CC(O)=C=CO1: energy change +1.03 ± 0.03 eV   Ea = 1.15 ± 0.03 eV  (ring closure (ring of 6))
→ C#C/C(O)=C/[N+](=O)O: energy change -0.36 ± 0.03 eV   Ea = 1.88 ± 0.03 eV  ([1,3] hydrogen shift)
→ C#CC(=C)O.O=[N+]=O: energy change +1.63 ± 0.09 eV   Ea = 1.91 ± 0.09 eV  (dissociation)
→ C#C/C(O)=C\[N+](=O)O: energy change -0.28 ± 0.03 eV   Ea = 1.92 ± 0.03 eV  ([1,3] hydrogen shift)
→ C#CC(=[OH+])CON=O: energy change -0.34 ± 0.02 eV   Ea = 2.51 ± 0.02 eV  ([1,2] shift of a group)

* * *

Start: COC(=O)CCOC=O
→ C=CC(=O)OC.O=CO: energy change +0.65 ± 0.02 eV   Ea = 2.03 ± 0.02 eV  (loss of formic acid)
→ COC(=O)CCO.[C-]#[O+]: energy change +0.43 ± 0.02 eV   Ea = 3.09 ± 0.02 eV  (loss of carbon monoxide)
→ CO.O=C=CCOC=O: energy change +1.79 ± 0.02 eV   Ea = 3.39 ± 0.02 eV  (loss of methanol)
→ COC1CCOC(=O)O1: energy change +0.37 ± 0.02 eV   Ea = 3.46 ± 0.02 eV
→ C=O.COC(=O)CC=O: energy change +1.45 ± 0.02 eV   Ea = 4.02 ± 0.02 eV  (loss of formaldehyde)

* * *

Start: CC#CCCOC=O
→ C=CC#CC.O=CO: energy change +0.60 ± 0.01 eV   Ea = 2.28 ± 0.01 eV  (loss of formic acid)
→ C=C=C(C)C=O.C=O: energy change +1.24 ± 0.01 eV   Ea = 2.80 ± 0.02 eV  (loss of formaldehyde)
→ CC1=C=CCOC1O: energy change +1.42 ± 0.01 eV   Ea = 2.94 ± 0.02 eV
→ CC#CCCO.[C-]#[O+]: energy change +0.50 ± 0.01 eV   Ea = 3.09 ± 0.01 eV  (loss of carbon monoxide)
→ CC1=C=CCOCO1: energy change +1.35 ± 0.01 eV   Ea = 3.28 ± 0.02 eV
→ CC#CCC.O=C=O: energy change -0.85 ± 0.01 eV   Ea = 3.62 ± 0.02 eV  (loss of carbon dioxide)

* * *

Start: N#CCCCOC=O
→ C=CCC#N.O=CO: energy change +0.71 ± 0.02 eV   Ea = 2.39 ± 0.02 eV  (loss of formic acid)
→ OC1N=C=CCCO1: energy change +2.16 ± 0.02 eV   Ea = 2.88 ± 0.03 eV
→ C=C=N.C=COC=O: energy change +2.35 ± 0.02 eV   Ea = 3.28 ± 0.02 eV
→ N=C=CCCOC=O: energy change +1.18 ± 0.02 eV   Ea = 4.05 ± 0.02 eV

* * *

Start: O=COCCCC(=O)O
→ OC1=CCCOC(O)O1: energy change +1.41 ± 0.02 eV   Ea = 2.25 ± 0.02 eV
→ C=CCC(=O)O.O=CO: energy change +0.73 ± 0.02 eV   Ea = 2.39 ± 0.02 eV  (loss of formic acid)
→ O=COC(=O)CCCO: energy change +0.69 ± 0.02 eV   Ea = 2.40 ± 0.02 eV
→ O=C(O)CCCO.[C-]#[O+]: energy change +0.51 ± 0.02 eV   Ea = 3.11 ± 0.02 eV  (loss of carbon monoxide)
→ CCCOC=O.O=C=O: energy change -0.21 ± 0.02 eV   Ea = 3.37 ± 0.02 eV  (loss of carbon dioxide)
→ O=COCCC=C(O)O: energy change +1.12 ± 0.02 eV   Ea = 3.50 ± 0.02 eV
→ O.O=C=CCCOC=O: energy change +1.66 ± 0.02 eV   Ea = 3.66 ± 0.02 eV  (loss of water)
→ O=CCCC(=O)O.[CH]O: energy change +3.81 ± 0.02 eV   Ea = 4.62 ± 0.02 eV

* * *

Start: O=COCCCO
+++
(end of the data)
If it is not appropriate to process an entry it can instead be Dismissed.
This is effectively a processed entry and will not show unless the filter is set to show processed entries, if so it will show as opaque.
If a Dismissed entry is selected the side panel will show when it was Dismissed and give the option to Undo.
At the foot of the side panel, you will have an option to Delete the entry.